Dave Gorman
~~~
[R]C(N)(O)CC1CC1: calculated barriers against R (gas phase, electronic energies; products apart; closed-shell steps only; lowest routes found; ±0.7 kcal/mol)

R = aminomethyl: NCC(N)(O)CC1CC1 → CC1CC1.NCC(N)=O

R,barrier / kcal/mol,reaction energy / kcal/mol
2-thienyl,77.4,-2.9
phenoxy,79.5,-6.3
H,80.3,0.1
aminomethyl,80.4,-0.4
hydroxymethyl,82.3,-0.1

-----

Lowest calculated barriers found (gas phase, no zero-point energy; reactants and products apart; closed-shell steps only; ±0.6 kcal/mol)

Reactions of C=CC(C)N=O.SNC1=CCC1
→ C=CC(C)N(O)[NH+]([S-])C1=CCC1: activation energy 12.7 kcal/mol; energy change 5.3 kcal/mol  (addition)
→ C[C@@H](N=O)[C@H](C)SNC1=CCC1: activation energy 53.9 kcal/mol; energy change -26.1 kcal/mol  (addition)

Reactions of CCC1NNCC[SiH2]1
→ C1C[SiH2]N1.CCC=N: activation energy 58.4 kcal/mol; energy change -5.2 kcal/mol
→ CCC(=N)[SiH2]CCN: activation energy 63.4 kcal/mol; energy change -15.7 kcal/mol
→ C=C[SiH2]C(CC)NN: activation energy 68.1 kcal/mol; energy change 14.8 kcal/mol
→ CCC(N)[SiH2]CC=N: activation energy 71.0 kcal/mol; energy change -15.0 kcal/mol
→ CC/C=[NH+]/NCC[SiH2-]: activation energy 74.1 kcal/mol; energy change 68.3 kcal/mol  (ring opening)
→ C=CNNC([SiH3])CC: activation energy 79.0 kcal/mol; energy change 22.8 kcal/mol

Reactions of C/N=C/C#CCO
→ CNC=C=C1CO1: activation energy 49.8 kcal/mol; energy change 21.8 kcal/mol
→ CNC=C=C=CO: activation energy 57.5 kcal/mol; energy change 7.7 kcal/mol  ([1,5] hydrogen shift)
→ C=C=C(O)/C=N/C: activation energy 71.1 kcal/mol; energy change -3.3 kcal/mol  ([1,3] shift of a group)
→ C=NC=C=CCO: activation energy 83.1 kcal/mol; energy change 0.8 kcal/mol  ([1,5] hydrogen shift)

-----

[R]CC(N)(O)CCl (loss of water): calculated barriers for 9 substituents R (electronic energies, gas phase; products apart; closed-shell steps only; lowest routes found; machine-learned potential)

R = 4-fluorophenyl: NC(O)(CCl)Cc1ccc(F)cc1 → N=C(CCl)Cc1ccc(F)cc1.O

| R | barrier (kJ/mol) | reaction energy (kJ/mol) |
|---|---|---|
| tert-butyl | 219 ± 3 | 45 ± 3 |
| propynyl | 242 ± 3 | 59 ± 3 |
| 4-methylphenyl | 237 ± 4 | 60 ± 4 |
| methylsulfonyl | 248 ± 3 | 58 ± 3 |
| fluoromethyl | 240 ± 2 | 52 ± 2 |
| isopropenyl | 225 ± 3 | 57 ± 3 |
| 4-pyridyl | 241 ± 4 | 63 ± 4 |
| H | 240 ± 2 | 59 ± 2 |
| 4-fluorophenyl | 230 ± 4 | 61 ± 4 |
~~~
-- end --
Dave Gorman is the first-ever Director for Social Responsibility and Sustainability at The University of Edinburgh, a post he has held for 9 years.
Dave and his team support the University to deliver on its commitment to make a positive impact on the world, meet climate targets, consider human rights in activities, and innovate to generate positive social and environmental change in society.
Big Idea(s) for Advancing Sustainability in Higher Education
We have all had to adjust to how we are working over the last two years – any insights that are game changers for you?
I think the last two years of dealing with Covid has taught me three things:
Firstly, that whilst we can indeed work 100% remote and virtual, we shouldn’t. Universities are places for ideas and innovation; those ideas flow many times from the serendipitous conversations and can be hard to replicate if life is a series of Teams calls.
Secondly, I learned what a fundamentally important role Universities can play in society and during crises. Our university was doing everything from fundamental vaccine and virus research, to 3-D printing of scarce masks, to emergency community grants, to diverting surplus iPads and laptops to families in need to allow education to continue remotely.
Finally, I learned, just like after the 2008 financial crash – that we can pivot very quickly when we need to and when an emergency is in front of us – so how can we use that knowledge to make the same case for the climate crisis?
Leadership and Inspiration
What does excellent leadership look like to you?
For me, an excellent leader knows and understands the context they work in. That means actively scanning the horizon for emerging issues, knowing their organisation inside out, and understanding their local area and the key stakeholders. A leader has a vision of where we need to go and a sense of how to get there. They know how organisational change happens, and how to communicate well and persuade. They own decisions but share the credit and support their staff fully whilst expecting high standards and strong performance.
Sustainability leaders need to create spaces for people to innovate and collaborate, and to ensure they have a measure of resilience – change is hard! Finally, an excellent leader has a certain humility, knowing their limits, sharing praise widely, admitting when they don’t know, and they must always keep on learning…
Tenacity and Perseverance
The Climate Emergency we face feels like the greatest challenge of our lifetime – what keeps you inspired to keep working at it?
-- numbers from a calculation --
=====
Calculated reaction energies (gas phase, electronic energies; products apart; ±0.6 kcal/mol)

NC(O)(CCO)Cc1ccccc1

| product | reaction energy (kcal/mol) |
|---|---|
| N.O=C(CCO)Cc1ccccc1 | 7.5 |
| N=C(CCO)Cc1ccccc1.O | 14.6 |
| OCC[C@@]1(O)C[C@H]2C=CC=C[C@@H]2N1 | 28.7 |
| CCO.N=C(O)Cc1ccccc1 | 11.0 |

NC(O)Cc1cccs1

| product | reaction energy (kcal/mol) |
|---|---|
| N.O=CCc1cccs1 | 13.1 |
| C=C1CC=CS1.NC=O | 22.0 |
| N=CCc1cccs1.O | 15.2 |
| C=C1CC=CS1.N=CO | 32.7 |
| N[C@@H]1C[C@]2(CC=CS2)O1 | 28.6 |


Loss of carbon dioxide: 9 computed examples (gas phase, no zero-point energy; products apart; closed-shell steps only; from a machine-learned potential)

barrier, reaction energy in kcal/mol
COC(=O)C(N)(O)CCC(=O)O | CCC(N)(O)C(=O)OC.O=C=O | 74.9 ± 0.8 | -5.2 ± 0.8
O=C1OC[SiH2]S1 | C1[SiH2]S1.O=C=O | 58.6 ± 0.4 | 0.1 ± 0.4
O=C(F)OC(=O)C(=O)OCCl | O=C(F)C(=O)OCCl.O=C=O | 34.4 ± 0.8 | -17.0 ± 0.8
CNC(O)(C(C)=O)C(=O)O | CN/C(O)=C(\C)O.O=C=O | 34.0 ± 0.7 | 4.6 ± 0.7
COC#CC(=O)CC(=O)O | C=C(O)C#COC.O=C=O | 26.7 ± 0.4 | 5.0 ± 0.4
NC(O)(CC=O)C(=O)O | NC(O)CC=O.O=C=O | 83.3 ± 0.6 | -7.8 ± 0.6
NC(O)([SiH3])CC(=O)O | CC(N)(O)[SiH3].O=C=O | 77.2 ± 0.6 | -4.9 ± 0.6
O=C(F)OC(=O)C(=O)OCCl | O=C(F)O[C]OCCl.O=C=O | 45.2 ± 0.8 | 32.0 ± 0.8
NCN1CNCOC1=O | C=NCNCN.O=C=O | 63.2 ± 0.6 | 11.5 ± 0.6
=====
It can be hard to keep trying – I’ve been trying to alert society to the urgency of climate change for 30 years, and the IPCC reports just keep coming and emissions keep on rising. But there are plenty of signs of hope. Most people do want to tackle climate change, technology and innovation are moving apace, and as the IPCC says, we have all the tools we need to tackle this crisis.
More fundamentally for me, it’s about more than technology and policies, it’s about values and fairness. I have children, I want a better world for them. I don’t want to be the generation that knew but did nothing. I know that climate change is fundamentally an issue of justice, I believe we owe nature the right to exist, and it’s abundantly clear those most affected by climate did the least to cause it. So, when I am struggling, I think of my children, I think about nature, I think about fairness, and I think about the legacy I want to leave – and I go again.
Fun Fact
What is your favourite activity in your spare time?
I love nature and the outdoors and living in Scotland there is plenty to see though I often don’t make the time for it that I should. I did my first ever solo wild camping at the age of 52 last summer – I learned that I love it, that 40 pounds on a backpack for 16 miles is hard work and I especially learned why it is that most others I saw were under 40 years of age! This summer I will return with lighter gear and a little more humility.